Convocation Speech Fall 2011
Unless otherwise noted, these speeches and open letters were written for the Dean of Students of Biola University between 2011-2016.
[Portions of this work reference the Beloit College Mindset List, which is used by permission]
President Corey…it is with deep pleasure as the Dean of Students to present the Class of 2015! (Two thousand and fifteen)
I would like to take a moment tell you about this new group of students.
First of all, they represent the love and sacrifice of parents, friends, and family members, who, during tough economic times, determined that a Biola education was an investment that had to be made…
They represent the latest evidence of God’s blessing on Biola and its mission, to equip men and women in mind and character to impact the world for Jesus Christ.
And in a way, this class represents its generation…its own point in time. Many of our Biola freshmen were born in 1993. As so, Dr. Corey, and my faculty and staff colleagues, let me put that in perspective for you.Do you remember 1993?
In 1993, the average cost of a gallon of gas was $1.16. The stock market ended the year at 3,654.
It was the year of MC Hammer, Snoop Dogg, and Vanilla Ice; Pearl Jam and Nirvana; Garth Brooks and Phil Collins; Sarah McLachlan and Celine Dion.
The European Union was formed, and shortly thereafter, the Euro.
South Africa adopted its first post-apartheid constitution.
A strange new TV series began, called The X-Files. And so did “Walker, Texas Ranger,” with Chuck Norris.
Dallas won the Super Bowl, Toronto won the World Series, and for the 3rdyear in a row, Michael Jordan and the Chicago Bulls won the NBA title.
Two words first heard in 1993: Beanie Babies.
Three letters first heard in 1993: W-W-W
“Schindler’s List” made us cry, “Groundhog Day” made us laugh, and “Jurassic Park” made us scream, but the date movie of 1993 was “Sleepless in Seattle.”
The computer game Doom was released online, and when 1500 users tried to download it, literallythe entire Internetcrashed. The entire Internet.
So, as far as our freshmen are concerned,
• There has always been a Fox network, but there’s never been much music on MTV.
• They’ve never looked at a Sears catalog.
• There have always been Pentium computer chips.
• Korea has always made cars.
• Airports have always looked like malls.
• LA has never had a pro football team.
• Czechoslovakia has never existed.
• They learned to write in cursive in 3rd grade… and never used it again.
• Many of them have never worn a wristwatch.
• When these students were four years old, the world first heard about an orphan boy with a strange scar on his forehead, who met an odd half-giant named Hagrid and began to sort out his life’s purpose. Then, only a few months later, a boy named Ash took hold of his own life’s purpose: Gotta catch’ em all!
Life purpose, indeed… Dr. Corey, what is the life purpose that binds the class of 2015 together?
The class of 2015 has come to Biola because they desire to live out their faith with integrity and transparency. And yet to be transparent is not enough; they are here to be transformed.
They have come because they want community that is not virtual, and communication that extends beyond 140 characters.
Coming from a culture in which there is a crisis of care and authentic relationships, they have come to learn what it means to love those around them who suffer.
They have come to learn what part they can play in God's redemption, and how they can trust more deeply in God's love and power to accomplish His purposes.
They have come armed with iPhones and iPads and Droids and laptops. Yet they are here to learn that although Google can give them information, information is not the same as knowledge… and knowledge is not the same as wisdom.
These students desire to know the Truth of God, to be transformed by that Truth, and to articulate that Truth winsomely and meaningfully to those who have ears to hear.
And finally, a word for these students:
For some of you, college is already a source of stress; pressure to achieve, to live up to the expectations (and sacrifices) of family and friends, to not make mistakes or wrong choices. For others, college is the great escape, a chance to experiment and re-invent and risk. For most students, it's both of those things, and sometimes one leads to the other. It's a great opportunity. But let's keep it in perspective:
“College will be the best four years of your life.” Have you ever heard this from family, friends, even from college admissions brochures? Guess what? It’s just not true! College will NOT be the best four years of your life; God forbid your life should peak between 18 and 22. God forbid!
The season you spend here at Biola is a season of impossibly late nights and improbably good friendships; of growth and goal-setting and global awareness; of choosing and challenge; of redemption and reconciliation. However, it will also be a season of surrender, of impossible decisions, of lonely days and fearful nights, with moments of pain and failure and loss.
See, college is not your best life; it’s about laying a foundation for your best life.
So, even at Biola, college will not be the best four years of your life… but I can think of no better way to start!
President Corey, I have the great pleasure of presenting to you, the class of 2015.

**Exercise**
How many lines below contain "lowest"?

**Given**
+++
Calculated reactions, lowest barriers found (gas phase, electronic energies; products apart; ±0.6 kcal/mol)

product, reaction energy, barrier (kcal/mol)

Reactions of NCOC1=C(O)CC1
C=N.O=C1CCC1O	8	38
C=C(O)C(=C)OCN	-9	41
NCOC1CCC1=O	-12	63
CCC(=C=O)OCN	-2	77
+++

**Solution**
1